In present times, people usually prefer to stream videos online, instead of going for the traditional modes of video consumption. Be it for entertainment, education, or any other activities, you simply cannot deny the emergence and relevance of online streaming platforms. And this shift has come with its own challenges for content creators. The most prominent among those challenges has to be how to monetize the digitally published video content.
Whether you are just starting out as a creator or you are already an experienced professional, understanding the ins and outs of these monetization challenges and ways to cope with them can help you earn better revenues from your video streaming business. In this guide, we will explore the key challenges that make monetizing your content tricky and look for the most appropriate ways to overcome these challenges.
So, let’s get started!
Most Common Streaming Content Monetization Challenges
Generating revenue from streaming content is not easy. For example, if you are using an ad-based revenue model, you must beware of the ad-blockers. These ad-blocking technologies and attempted ad frauds can significantly reduce your revenue from ads. Whereas ineffective ad placement strategies complicate the process of delivering relevant ads to your audience.
Similarly, for the subscription-based model, Content Piracy and Subscriber Churn are two of the biggest challenges to conquer. Piracy takes away potential earnings, and subscriber churn keeps making it hard to have a stable income.
Let’s now take a deeper look into all these challenges one by one.
1. Ad-Blocking
Recently, there has been significant growth in the use of ad-blocking technology, with millions of individuals worldwide now using ad blockers to shun annoying ads. Since the viewers get rid of ads, they obviously like the experience, and hence get motivated to use it for longer.
However, such tendencies pose serious challenges for streaming businesses that opt for ad-supported video-on-demand (AVOD) models. The revenue in AVOD solely depends on the number of ads seen by the viewers. The ad blockers reduce the ad views drastically. As a result, the revenues also decrease, so as the advertiser’s preferences for the platform.
2. Ad Delivery Efficiency and Ad Frauds
Placing targeted advertisements to audiences is one of the most significant challenges in ad delivery. Your streaming platform might have viewers from all over the world. Thus many times, the targeting of ads might not be right for every viewer. If there is poor targeting, there will be low engagement rates because people will not take any action on the advertisements they see.
Hence, the ads cannot be just thrown around. The advertisements need to be strategically placed to make the most out of them. For example, when a video ad is skippable, the chances of engaging the audience go down. Furthermore, deciding how the ads will be arranged is also crucial.
Ad fraud is another significant challenge. Scammers can deploy bots or various automated methods for creating fake user engagement, an activity that involves generating clicks or views where no actual human interaction takes place. Hence, companies will spend money on advertising campaigns that people never saw or interacted with.
3. Content Piracy
Content piracy deeply affects the revenue generation strategies of most streaming services. Once the content is leaked on a free platform like YouTube, viewers consume the pirated content with no registration or payment to your platform. This leads to significant loss of revenue.
Moreover, there have been many instances of mass illegal distribution of such content which dilutes the whole purpose of creating premium-priced content in the first place. This also negatively impacts the chances of future revenues from this content via licensing.
4. Higher Cost of Production
The revenue and profitability of streaming services are directly affected by the costs of production and licensing. The audience will always demand premium quality shows and movies with original content. But this type of content will need a lot of resources including human, technical, and financial resources for production.
For example, Game of Thrones had a production cost of 10 million dollars per episode last season. And similar is the case with any premium original content.
But even after spending so much, not all productions of high budget gain success. A show or a film that has not been embraced by the audience may not provide sufficient ROI and will cause losses.
5. Subscriber Churn
Subscriber churn refers to the situation when users decide to cancel or not renew their subscription. And it obviously creates a negative impact on revenue and long-term performance for most, if not all, of the streaming platforms.
Most streaming platforms are subscription based which means they collect regular fees from their subscribers as their main source of revenue. But such income is easily lost due to churn especially when the platforms cannot replace the lost subscribers.
Also, it means the platform has to spend more on customer acquisition in order to get the same or a growing level of revenue, hence increasing customer acquisition costs.
In order to gain subscribers quickly, the platforms even offer huge amounts of discounts and other promotional offers to the customers, which affects their profit margins. It also creates unevenness in the subscriber bases making the forecasting of revenues and budgeting for content quite difficult.
The Solution to OTT Content Monetization Challenges
Features like multi-DRM can drastically reduce content piracy, while advanced Ad-Tech infrastructure can improve the overall ad efficiency and placement. Hybrid Monetization and subscriber engagement programs can help tackle the churn rate, while platforms like allrites help acquire content easily.
Let's take a deeper look at these potential solutions to content monetization challenges one by one.
Advanced Ad-Tech
Technological advancements in Ad-Tech like the SCTE markers, VMAP, and VAST have significantly helped tackle some of the AVOD monetization challenges. SCTE-35 markers make sure that the ads are placed at accurate positions during a live or linear stream so that it does not disturb the viewer’s experience.
The precisely executed Dynamic Ad Insertion can help platforms target ads effectively, optimize inventory, and monetize unused ad slots during playback.
The Video Multiple Ad Playlist (VMAP) protocol combats the issue of inconsistent ad placement and standardizes ad scheduling across libraries. It also works efficiently with any third party ad server.
The Video Ad Serving Template (VAST) takes care of ad interactivity and tracking capabilities. It helps insert clickable overlays and CTAs. When used alongside SCTE and VMAP, VAST can deliver relevant advertisements, increasing viewer retention and engagement rates.
And if you want to create a streaming platform that has all of these capabilities, Muvi One can help you out. Muvi One - the flagship SaaS platform by Muvi - an allrites partner that helps you create a feature-packed streaming platform without coding, in minutes. Powered by VAST, VMAP, and Dynamic Ad Insertion supported by SCTE markers, you can deliver the perfect ad-based streaming experience to your viewers.
Multi-DRM Security
To manage access to video contents, multi-DRM systems such as Google Widevine, Microsoft Playready and Apple FairPlay encrypt video streams using special keys and deliver the decryption keys to authorized devices and individuals only.
This directly prevents unauthorized access to content, therefore keeping the content safe from piracy. The DRM systems also minimize ‘over the counter’ redistribution of content via screen captures or hyperlinks.
Apart from DRM encryption, some advanced content security systems also include static, dynamic, and forensic watermarks. They leave traceable information as watermarks within the content. In case of piracy, the source can be identified using these watermarks.
SaaS platforms like Muvi One offer advanced content security infrastructure including multi-DRM, forensic watermarking, screen capture protection, geo-blocking with VPN detection, and URL Whitelisting. These features help ensure overall content security.
Hybrid Monetization Models
Hybrid monetization approach combines subscriptions, advertisements, and in-app purchases among other revenue models. It is important because not every user would like to spend money on a subscription.
Giving freemium or ad-based content access can gain users who are not ready to pay a high subscription fee, while keeping all the high-paying users intact. Also, giving options to users helps in increasing user retention.
Muvi One supports technology for all types of monetization models, including subscription, ad-supported content, and hybrid monetization, while we at allrites will help you with the content licensing part. Hence, you can create multiple pricing plans and let your users choose the best one for themselves.
Subscriber Engagement
Subscriber engagement programs such as dedicated email campaigns help minimize subscriber churn and increase customer lifetime value.
Emails are sent out to users notifying them about some new features, special promotions, offers, and events, assuring them the service is still valuable. For example, tutorials, tips or user guides contribute to subscriber satisfaction by helping them use the service effectively.
Also, emails with user activity context (i.e. movie recommendations based on user’s viewing history) increases user interaction. Celebrating anniversaries or other achievements, with email tag lines like - ‘1 Year With Us!’ - develops long-term customer relations.
Emails can also help activate inactive users. Emails can be sent out to inactive users with certain offers, such as discounts, exclusive packages or simple reminders of the advantages of being a subscriber.
And if you are using Muvi One, you can easily integrate email marketing tools, making your task even easier.
Easy Content Acquisition
Allrites makes content acquisition extremely easy for you. Hence, you don't need to spend a hefty amount of money or other resources on content production. Thus, ROI from content automatically increases.
To Sum Up
Streaming content monetization involves multiple challenges like content piracy, ad-blocking, and subscriber churn. On top of that, the higher cost of content acquisition makes it hard for your business to become profitable.
However, the combined solutions and expertise of Muvi One and allrites will help you tackle all these challenges effectively. If you want to try Muvi One, you can do it for free for 14 days.
Click here to get started.
About Muvi
Muvi is a SaaS Platform to launch your own streaming service. Muvi is dedicated to providing high-quality streaming experiences for users around the world. Muvi with its multi-faceted products enables media content & owners to effortlessly monetize their video and audio content outside of traditional advertising channels. They accomplish this by providing a self-service white-label platform through which you can build your own Multi-Screen Video and Audio Streaming (Live & On-Demand) platform.
About allrites
Located in Singapore and operating globally, allrites is a premier marketplace for buying and selling film, TV, and sports rights. We provide a vast catalog of Film and TV content, from major studios to independent producers, available in any language and genre. Our innovative licensing models, including allrites Content-as-a-Service, offer flexible and efficient solutions for content monetization and acquisition, accommodating the evolving needs of content buyers and sellers worldwide.
Contact us to learn more about us and our revolutionary CaaS model.

How many lines below contain "CSC1"?

Computed reactions and their energies (gas phase, no zero-point energy; from a machine-learned potential, ±3 kJ/mol)

CSC1(N)O[CH2:1]/C1=N\C=[S:2]>>CSC1(N)O[CH:1]=C1/N=C\[SH:2]
broken C1-H3; formed S2-H3
reaction energy +22 kJ/mol

CS[C:1]1([NH2:2])/C(=N/C=S)C[O:3]1>>CS[C:1](/C(C[OH:3])=N/C=S)=[NH:2]
broken C1-O3, N2-H4; formed O3-H4
reaction energy -56 kJ/mol

1